Local Services
Kingsclere has many local services provided by businesses and community groups as well as the Parish Council. This page provides key information about how you can access these services.
Kingsclere Allotments
Allotments are provided for Kingsclere residents by the Parish Council. They are run by the Allotment Management Group in conjunction with the council and are rented out to tenants on an annual basis. If you're interested in taking on an allotment you can email the Parish Clerk at [email protected], to be added to the waiting list.
Kingsclere Community Larder
The Kingsclere Community Larder opens as a pop-up shop from 2:30pm to 5:30pm each Thursday in the Kingsmill Room, St Mary's Church. It is available for anyone who is struggling to provide food or essentials for themselves or their family, in a no judgement and welcoming environment with no referral needed. People pay £3 for a bag of basic groceries plus fresh food, choosing what they need even if it’s only a couple of things. More information on the Kingsclere Community Larder Facebook page.
Kingsclere Village Club
Situated on George Street in the heart of the village the Village Club is run entirely by volunteers. It is managed by a Board of Trustees who are responsible for decision making and day to day running of the building. The Board is appointed at the AGM which members of the public are encouraged to attend as this is local community's opportunity to hold the Board accountable for its actions.
The Village Club:
- Offers rooms of various sizes for private hire.
- Hosts numerous classes, local clubs and associations.
- Runs regular high quality, low cost events.
- Rents out its marquee, tables and chairs to external events.
- Provides space for community services such as the Police Office,
Parish Council Office and The Library.
More information on the Village Club can be found on the Village Club website.
The Fieldgate Centre
Situated on Fieldgate Drive at the North of village, the Fieldgate Centre acts as the villages community centre and is run entirely by volunteers. It is managed by a Board of Trustees (the Kingsclere Community Association KCA) who are responsible for decision making and day to day running of the building. The Board is appointed at the AGM which members of the public are encouraged to attend as this is local community's opportunity to hold the Board accountable for its actions.
An Entertainments Committee ensures that the Centre holds high quality social and community events for village community on a regular basis. E-Mail: [email protected]
The Fieldgate Centre:
- Offers rooms of various sizes for private hire including a sports hall.
- Stage with sound and lighting.
- Hosts numerous classes, local clubs and associations.
- Runs regular high quality, low cost events.
- Has a licensed fully stocked bar.
- Full kitchen for users.
- All weathers sports pitch.
- Provide changing rooms and access to the football, rugby and cricket pitches via Basingstoke and Deane Council.
More information can be found on the the Fieldgate Centre Website.
or search for the Fieldgate Centre on Facebook.
The Centre can also be contacted on 01635 298497.
If you would like a service you're responsible for to be listed here email [email protected]
Below is a map showing locations of key community services.
Kingsclere Services
- Kingsclere Allotments
- Kingsclere Library
The page is interrupted here by a table of results:
=====
Calculated barriers (gas phase, no zero-point energy; ±0.03 eV)

Nc1ccc(C/C=N\[OH2+])cc1
* O.[NH+]#CCc1ccc(N)cc1, activation energy 0.57 eV  (loss of water)
* Nc1ccc(C/C=[NH+]\O)cc1, activation energy 1.65 eV  ([1,2] hydrogen shift)
* N=C1C=CC(C/C=N\[OH2+])=CC1, activation energy 3.68 eV  (hydrogen shift)


CC(C)(C)C/C=N\[OH2+]
* C#N.CC[C+](C)C.O, activation energy 0.64 eV
* CC(C)(C)C/C=[NH+]\O, activation energy 1.49 eV  ([1,2] hydrogen shift)
* C=[N+](O)C(C)(C)CC, activation energy 2.19 eV


C/C(=N\[OH2+])C(F)(F)F
* CC#[N+]C(F)(F)F.O, activation energy 0.55 eV  (loss of water)


C=C/C(CB(O)O)=N\[OH2+]
* C=C/C(CB(O)O)=[NH+]\O, activation energy 0.68 eV
* C=CC1=N[OH+]B(O)C1.O, activation energy 0.69 eV  (loss of water)


C=CC/C(S)=N\[OH2+]
* C=CCC1=N[SH+]1.O, activation energy 0.28 eV  (loss of water)
* C=CCC1=[NH+]S1.O, activation energy 1.14 eV  (loss of water)
* C=CC/C(S)=[NH+]\O, activation energy 1.57 eV  ([1,2] hydrogen shift)


CC(=O)O/C(C)=N/[OH2+]
* Cc1n[o+]c(C)o1.O, activation energy 0.04 eV  (loss of water)
* CC(=O)O/C(C)=[NH+]/O, activation energy 1.18 eV  ([1,2] hydrogen shift)

-----

Isomers by computed energy, kJ/mol (gas phase, no zero-point energy; best shapes found)

C=CCC#CC(=C)C  0
C=CC=C=C=C(C)C  11 ± 1
C=C1CC1=C=C(C)C  102 ± 1
CC1=C=C2CC2CC1  117 ± 1

O=[Si]1CCC=C1CC=S  0
O[Si]12CCC=C1CC2=S  35 ± 3
O[Si@]12CC=C[C@]13C[C@@]32S  80 ± 3
CC/C=C1/CC(=S)[Si]1=O  88 ± 3

CC/C=C/[C@]1(P)C[C@H]1N  0
CCC[C@H]1P[C@]12C[C@H]2N  8 ± 3
CCCCPC1=C(N)C1  53 ± 3
CCC[C@@H](P)C1=C[C@H]1N  92 ± 3

C[C@H](C=O)[C@H]1CCC(=O)C1  0
CCC1CC=CCC(=O)O1  2 ± 2
C=CCCC(=O)O/C=C\C  69 ± 2
C/C=C\OC1(O)CC=CC1  94 ± 2
C/C=C\OC1=CCC(C)O1  131 ± 2
C=CC/C=C(/O)O/C=C\C  184 ± 2

ClC1=C=C(Br)N=CNC1  0
ClC1=C=C(Br)N=CCN1  33 ± 3
ClC#C/C(Br)=N\C1CN1  113 ± 3

O=CC(=O)C1=CCC=N1  0
O=CC(=O)C1=NCC=C1  2 ± 3
O=CC(=O)C1=NC=CC1  10 ± 3
O=CC(=O)C1=CC[C]N1  130 ± 3

CCC(C)(Cl)OC(=O)C=C=O  0
CCC(C)(Cl)OC(O)=C=C=O  125 ± 3
CCC(C)(Cl)OC(=O)C#CO  160 ± 3

CC1=CCC(C#N)=C1  0
CC1=CC(C#N)=CC1  6 ± 2
C=C1C=C(C#N)CC1  15 ± 2
CC1C=CC(C#N)=C1  18 ± 2

C=C/C(F)=C(\S)C=C  0
C=C/C(F)=C1\CCS1  2 ± 2
C=CC(=S)/C(F)=C\C  8 ± 2
C=C=C(S)/C(F)=C\C  73 ± 2
C=C[C@]1(F)C(=S)[C@@H]1C  102 ± 2

CC1=CCCOCC1=O  0
C=C/C=C(/C)C(=O)CO  21 ± 2
C[C@H]1C(=O)[C@@H]2OCC[C@H]12  27 ± 2
C=C(O)/C(C)=C\CC=O  28 ± 2
CC1=C(O)COCC=C1  44 ± 2
CC1=C2OC2OCCC1  147 ± 2
CC1=CCC[OH+]C=C1[O-]  255 ± 2
=====
- Kingsclere Medical Practice
- Kingsclere Methodist Church
- Kingsclere Pharmacy
- Kingsclere Post Office
- Kingsclere Village Club
- St Mary's Church
- The Fieldgate Centre